# Material
=====
Computed reactions and barriers (gas phase, electronic energies; relative to separate molecules; machine-learned potential, ±0.8 kcal/mol)

CC(SCl)[CH:4]=[O:5].O=[C:3]1N[PH:2]C1=[CH2:1] → C[C@@H](SCl)[C@H:4]([CH2:1]C1=[P:2]2=[NH+][C@:3]12[O-])[OH:5] (two become one): broken P2-H6; formed C1-C4, P2-C3, H6-O5; barrier 28.4 kcal/mol   energy change -15.1 kcal/mol

C=C1C(=O)N[PH:1]1.CC(SCl)[CH:2]=[O:3] → C=C1C(=O)N[P:1]1[O:3][CH2:2]C(C)SCl (addition): broken P1-H4; formed P1-O3, H4-C2; barrier 30.6 kcal/mol   energy change -34.4 kcal/mol

N1[PH:2]C(=[CH2:1])[C:3]1=[O:4].O=CC(SCl)[CH3:5] → O=CC(SCl)[CH2:5][CH2:1]C1=[PH:2]2N[C:3]12[OH:4] (two become one): broken C5-H6; formed C1-C5, P2-C3, O4-H6; barrier 69.2 kcal/mol   energy change +0.3 kcal/mol
=====

# Request
Copy the lines above exactly.

# Reply
Computed reactions and barriers (gas phase, electronic energies; relative to separate molecules; machine-learned potential, ±0.8 kcal/mol)

CC(SCl)[CH:4]=[O:5].O=[C:3]1N[PH:2]C1=[CH2:1] → C[C@@H](SCl)[C@H:4]([CH2:1]C1=[P:2]2=[NH+][C@:3]12[O-])[OH:5] (two become one): broken P2-H6; formed C1-C4, P2-C3, H6-O5; barrier 28.4 kcal/mol   energy change -15.1 kcal/mol

C=C1C(=O)N[PH:1]1.CC(SCl)[CH:2]=[O:3] → C=C1C(=O)N[P:1]1[O:3][CH2:2]C(C)SCl (addition): broken P1-H4; formed P1-O3, H4-C2; barrier 30.6 kcal/mol   energy change -34.4 kcal/mol

N1[PH:2]C(=[CH2:1])[C:3]1=[O:4].O=CC(SCl)[CH3:5] → O=CC(SCl)[CH2:5][CH2:1]C1=[PH:2]2N[C:3]12[OH:4] (two become one): broken C5-H6; formed C1-C5, P2-C3, O4-H6; barrier 69.2 kcal/mol   energy change +0.3 kcal/mol

Memorandum submitted by the Palestinian
NGO Network
1.1 The PNGO network is a voluntary cluster
of over 90 Palestinian non-governmental organisations (NGOs) working
in various human, social and development fields. They share a
unified vision: the development and strengthening of the Palestinian
NGO sector and civil society as a whole.
1.2 The network was established to ensure,
through communication and co-ordination, that Palestinian NGOs
and civil society could create an effective body to protect and
promote the values and voice of civil rights and democracy within
Palestine. The PNGO network works to enhance and strengthen the
capacity of its members and the sector to enable them to play
a more active role in the development process.
1.3 Over the past three years Palestinian
civil society has not only been under direct attack from the militant
policies of the Israeli military occupation, which has routinely
attacked civil organisations trying to provide humanitarian assistance
to the civilian population; it has also suffered the devastating
consequences of the Israeli policies of closure and curfew. Palestinian
NGOs are routinely denied access to carry out their humanitarian
work; their premises destroyed, equipment stolen, and action impeded.
1.4 These actions have been `legitimatised'
in the name of Israel's security, in gross violation and contravention
of International Human Rights law, namely the Forth Geneva conventions.
1.5 As a result, the PNGO network, acting
as the voice of some 90 civil society organisations, believes
that the international donor community needs to urgently:
address the political root cause
of the present under-development of the Palestinian Community:
ie the illegal military occupation of the Palestinian Territories;
address the gross, flagrant violations
of human rights practiced by the occupying force against the Palestinian
civilians and civil society organisations operating in the Palestinian
work at making Israel accountable
for its policies and practices against civilians in direct violation
of humanitarian law and UN resolutions;
stop the construction of the separating
apartheid wall currently under construction in the heart of the
Palestinian territories;
stop the policy of closure, which
imprisons millions of people inside their towns and villages and
has had devastating social and economic consequences on the Palestinians;
immediately stop the expansionist
settlement policy of the Israeli government and make Israel abide
with international law and international legitimacy stipulated
in the United Nations Resolutions;
hold Israel accountable for its illegal
transfer of some 231,000 Israeli citizens, to settlements in the
Occupied Palestinian Areas, changing the demographic make up of
the areas which Israel occupies which is a blatant violation of
international law, which prohibits occupying forces from such
ensure international protection for
the Palestinian civilians living under the Israeli military occupation;
ensure access to resources, particular
water, and guarantee full control of free trade, including free
movements of people and goods to and from, as well within, the
Palestinian areas;
ensure that the critical role of
Palestinian society is fully recognized and protected under international
ensure Palestinian Civil Society
is supported by the international community where any longer-term,
sustainable political solution will depend on a fully enfranchised
and active Palestinian civil society; and ensure that the international
donor policy continues to support the important role of Palestinian
civil society in meeting the immediate humanitarian needs of the
Palestinian community.
2.1 During the last two decades, Civil Society
Organisations (CSOs) in Palestine have developed substantially.
The absence of a national government and the long-standing Israeli
military occupation of the Palestinian land necessitated the growth
and development of CSOs in Palestine.
2.2 The context through which CSOs started
to function was based on civil resistance and self-organisation.
Hence social movements and civil society structures started to
develop in the Palestinian community, through which civil non-violent
resistance was practiced against the illegal Israeli Military
2.3 The aid assistance provided by international
agencies for CSO has contributed a great deal to the development
of civil and popular movements in the Palestinian community. Prior
to the Oslo Agreement and the establishment of the Palestinian
Authority (PA), the Palestinian NGO sector was the main provider
of humanitarian assistance and other essential social services
for the Palestinian population. Since the establishment of the
PA, still in its embryonic stages, the sector has remained an
important provider of services, meeting the needs of the Palestinian
community at a time when the emerging national structures were
in their initial stage of development and formation.
2.4 CSOs are considered to be highly effective,
professional tools for poverty alleviation programs, health provision,
social and rehabilitation services, as well as performing their
essential role in education, agriculture and other developing
sectors. Their readiness, ability and enthusiasm to serve their
own communities have been instrumental in enhancing socio-economic
development in Palestine.
2.5 Since the creation of the PA and the
emergence of national structures, the role of the CSOs has started
to change more towards one of lobbying and advocacy, as well as
service provision. Human rights and democratic transformation
of the Palestinian community were major themes of the work of
CSOs in Palestine following the establishment of the central and
national government structure in the country.
2.6 However, the role of civil society,
and NGOs in particular, in service provision and poverty alleviation
continues to be crucial as the new government structures have
not yet had the capacity to take over all the responsibilities
in this area. As well as being better structured to provide services
in many social fields, the work of the NGOs has been crucial in
ensuring community and broader popular participation in the development
2.7 The work of NGOs in enhancing democratic
values and civil culture has been visible in all fields. A gender
component has been integrated into many areas of the development
process, including health and rehabilitation. CSOs and NGOs have
developed advocacy tools and strategies to influence national
polices, and to promote equitable, sound and just development
2.8 CSOs have been effective in the emergency
and relief intervention due to a number of factors:
Through their well distributed teams
and social networks they have been able to continue their operations
in all areas and to provide essential services to the needy population.
Their decentralised structures have
helped in maintaining their flexibility to operate in differing
conditions and a changing and vulnerable environment where siege
and closures imposed by the Israeli army have been a major obstacle.
They have been most active in organising
solidarity activities with the Palestinian cause, through the
involvement of international solidarity groups, and peace movements
in Israel.
Most importantly, CSOs have been
most active in promoting the concept of civil non-violent resistance
through wide participation of civil groups and movements.
2.9 The promotion of networking among all
players in civil society and the formation of a CS coordination
committee are considered very important steps in the overall development
process of a civil society movement in Palestine.
2.10 The support provided for civil society
is believed to be an important element in promoting the values
of civility and democracy. Hence, it is valuable in terms of peace
making, and is a major factor in promoting a comprehensive, just
and lasting peace in Palestine. In turn it is a major contributing
factor to peace efforts in the region to bring about a just and
lasting solution.
3.1 As the current situation on the ground
is becoming extremely critical and as the civilian population
are suffering the most from the violence inflicted by the occupying
force, it is essential to immediately deploy an international
peace keeping force that can guarantee security for both sides
and create a conducive environment for the resumption of the peace
negotiations between the Palestinian Authority and the Government
of Israel.
3.2 It is the duty of the international
community to stop Israeli settlement policy as this policy aggravates
the situation on the ground and creates no possibility for bringing
about a viable solution for Palestinians living in the Occupied
3.3 There should be an immediate intervention
by the international community to stop the building of the apartheid
wall on the Palestinian lands.
3.4 As Israel continues to violate the international
law and continues its discrimination and racist policies, certain
measures should be taken against the Israeli state, including
the boycott of Israeli products and the cessations of any military
cooperation or agreements with the Israeli Government.
3.5 It is the duty of representatives of
the people members of parliament and civil society activists to
raise their voice and to exert a real pressure on their respective
governments to change their policies towards the state of Israel.
3.6 Justice, human rights, equality, security
and human dignity are inseparable universal values and apply to
humankind and the international community should be actively ensuring
that these values are applied in this area of the Middle East.
3.7 Humanitarian assistance for the Palestinian
people must continue and civil society organisations working to
provide those services should be supported and protected.
3.8 Access to humanitarian assistance and
essential medical, social, educational, agricultural services
and water resources should be guaranteed and ensured for the Palestinian
3.9 Palestinian civil society organizations
should be supported to play an active, viable role in the overall
development process of the Palestinian Occupied Territories.
September 2003